Welcome to AIRGUN NATION - please introduce yourself here!

-- numbers from a calculation --
/*
Computed reactions and their energies (electronic energies, gas phase; products apart; closed-shell steps only; ±0.8 kcal/mol)

reactant: CC(C)(CO)C(P)CN
product: CC(C)(C=P)CO.CN
reaction energy: 23 kcal/mol

reactant: CC(C)(CO)C(P)CN
product: CC(C)(CCN)COP
reaction energy: -5 kcal/mol

reactant: CC(C)(CO)C(P)CN
product: C=O.CC(C)C(P)CN
reaction energy: 23 kcal/mol

* * *

reactant: C=NN1CC[C@]12O[C@H](O)N2C
product: C/N=C\O.C=NN1CCC1=O
reaction energy: -4 kcal/mol

reactant: C=NN1CC[C@]12O[C@H](O)N2C
product: C=NN1CCC1(NC)OC=O
reaction energy: -13 kcal/mol

reactant: C=NN1CC[C@]12O[C@H](O)N2C
product: CN1[C@@H](O)O[C@]12CCN2.[C-]#[NH+]
reaction energy: 8 kcal/mol

reactant: C=NN1CC[C@]12O[C@H](O)N2C
product: C=NN1CC/C1=N/C.O=CO
reaction energy: 2 kcal/mol
*/
The piece goes on here.

 High from South Texas!
My name is Tony and I just signed up on here. I currently have a Benjamin Jim Shockey Steel Eagle with a UTG Leapers 4-16 X 50 AO scope mounted on it. I haven't had much luck on accuracy with it, but have just discovered some metal shavings between the barrel and the pivot washers. I cleaned them up and tightened it back down. Hopefully I can go shoot a few rounds today to see if that helps any. I am looking at getting a Benjamin Discovery or Maximus in .22. I hope to learn from some of you all as I have from another site.
Thank you for your kind words! I had an experience of living in USA, Georgia, Atlanta, Marietta in 1996 for 3 weeks in American family during the friendship force program of changing families and I also respect American people very much.
And our family 4 times welcomed the same familty from Marietta as a guests in our home in Russia, Moscow - we know each other well and very happy to be friends.

The main thing is not to mix people and politics. :)
hello all Richard here from Australia where anything that looks like a gun is illegal even BB and some toy guns are banned you guys are so lucky to have the freedoms of responsible ownership .Our government here thinks it knows best for our safety (LOL)
anyways I like the site and want to meet like minded people to learn from and even do some home smithing to build my own .anyone's help would be great with ideas, schematics, plans and measurements would be help. over here most people do not want to pass on tips and how too's as it is regarded as taboo i think if we continue to go down this path the art will be lost .
to join the local club ,get your license, is the easy part but to get an air gun or any firearm even paint ball you have to jump through hoops pay fees ,wait several months pay more fees , wait some more pay some more fees then buy what you guys would consider a toy @200 fps and then your home is randomly checked several times / year to check up on your storage and they are sneaky they will ask a member of your house hold to open the safe if you are not there to check to see what you have is what you say you have ,but they use a form of entrapment by bullying the family member of prosecution so they oblige and then your busted because they are not to have access and you loose the lot and are fined once again . Nice hey but you are then on a data base as not to be allowed to own a firearm again . (BS) that's how its done but all this has not stopped the criminal and gun related incidents at all as the criminal don't care for all that they just go and get what they want from somewhere and once again the responsible owner suffers with high costs and regulations and a bigger black market in some respects . Prohibition just don't work .
anyway sorry about the rant .
lets play
Hey guys! My name is Jake Bond and I am from a small town in TN. I am married, with a beautiful two year old girl. She is daddy's little buddy for sure. I grew up in the outdoors, hunting and fishing for as long as I can remember. I'm one of those guys that has way more hobbies than he has time for, and my latest addiction is air gunning. I grew up chasing whitetails and that is where my passion lied for a long time. Local hunting circumstances have kind of pushed me more into small game hunting these days though. I like the challenge and safety that is provided with air guns and I have had a few good springers but watching ted make one crazy shot after another has finally made me dip my toe into the world of pcp's lol. I bought a disco for the simple fact it was one i could fill with a pump easily and was the biggest bang for my buck starting out. I actually really liked it. That was less than a month ago and I am already looking to learn more from you guys and trying to get bigger and better guns, and hopefully be able to offer some knowledge to others eventually.
Hi, been on the site for a little while and made a few post. I have been airgunning my entire life. Hunting and pest control. I only hunt with airguns and bow and arrows now. Also I am a Crosman fan. I'm rocking Nitro pistons these days. I did have a beautiful Beman R7 long ago. Anyways I really got serious with my 1377 which is now basically a pump version of a Discovery. I want to add a Marauder and P-rod to my arsenal soon, and maybe that PCP 1077. Anyways I have some breakbarrels, C02's, pumpers, and 1 n 1/2 underlevers to build. I am a mechanic and fabricator so airgun smithing is just to fun for me! Please don't hate on me for being a Crosman fan or for painting everything in some sort of camo.
Hi, guys my name is Dana and I live in Edinburg,Va.. Just bought a Gamo Whisper Fusion Mach 1, took it out today to sight it in.Did"nt take long to find out that it takes a littile muscle to cock that thing.This my first pellet rifle, sure aint like my old bb gun from when I was a kid. I wore out way before the gun did. I hope to meet some of you some day. I am a retired xray tech. I retired from the AF in 88. I did 4 yrs Navy and 16 yrs AF. Retired for good in 2010, I turned 71 in May. I saw that their is someone on here from near by may be we can get together one day. I hope to learn a lot from you all.
From one old guy to another, welcome! Yeah, it is truly remarkable the degree to which air gun technology has advanced since I was a kid. I believe that this dynamic is a direct function of the erosion of our 2nd Amend. rights, but that's not why you called.

I distinctly remember being 10 or so (maybe younger) and shooting my Crosman .177 pump pellet gun. It was a quantum leap from the Daisy lever-action BB gun I had. I thought it was the greatest thing since; well, the Daisy lever-action BB gun! I even mounted an old scope on her that was lying around the house. Much like the Internet, which provides, shall I say, a plethora of interesting viewing choices that a young boy would find engaging; I would have lost my mind if the air guns of today had been available back in the day!

At any rate, welcome to the forum. Interacting with the folks here on AGN is a big part of my day, and I find the fellowship and guidance indispensable. The influence of Ted's genesis and Michael's administration has resulted in the premiere airgun forum, IMO. 
So i guess i could do a introduction as well. I'm Andreas Pettersson i live in central parts of Sweden and been shooting pcp air rifles for a while and building a couple as well.
A couple of weeks ago i bought a FX Impact .22cal for modifying to become my new long range bench rest rifle. And with long range i'm talking about 250-300m (330 yards) and have been experimenting with custom modifications on this gun for a while..

I own a small cnc machine shop that i run from my home and work as a systems backend developer.

So if you are curious about getting something custom done, and are located in europe mainly (i can do US as well but postages...) free to contact me and we discuss your project. =)

kind regards // Andreas
I've been a member of AGN for two years now, but never introduced myself correctly. So here we go...

The name is Léon, also known to friends as Jonnes. I'm a Dutch citizen, ex military, Olympic disciplines (rimfire and air) target shooter and for the past 8 years entrepreneur. I've been shooting for well over 35 years now, both professionally (also as a trainer in the army) as well as recreationally and in competitions. I started with PCP''s (big- and small bore) about 5 years ago, owned quite the amount of them during those years (still own one, an FX Independence) and love SSP match- and springer rifles. That's where my passion for shooting started. Still about 9 springers, ranging from Weihrauch's to Anschütz and Air Arms, and two SSP match rifles. You can find me on the shooting range 3 times a week (training for olympic disciplines), where I'm a member of the board also. All and all, you might call me a shooting addict. ;)

What I love most are the 10-meter air rifle disciplines, as well as the 12- and 50-meter rimfire disciplines. But those plinking sessions with friends, shooting cans and steel plates in the field, and occasionally multiple day hunting trips are a s-load of fun also.

It's difficult to make a professional career in the shooting industry outside of the military here in The Netherlands, but I would still love to make my profession out of it. Preferably as a trainer of some sorts. Sharing knowledge is something that's in my genes. So I hope that my contributions to the AGN members are helpful in any way.

Thanks to all you guys for making this forum the best airgun forum on the net! Big thumbs up to y'all!
My name is Bruce and I have been lurking around AGN since Feb. this year, but I just realized that I had never introduced myself here(I think?). I was born in the late 1940's and grew up in s.e. Wyoming and Colorado. Growing up with a strong farm and ranch background, I really never had much to do with airguns since I made my first "kill" with a .22 rimfire at 6yrs. old. Only knew powder burners as I grew up but about 2 yrs. ago, due to poor health, had to give up firearms but found airguns! I love to hunt with them and also enjoy trying a little long range shooting. I have worked with a Discovery for a year and a half and done a lot of modding to it and have really enjoyed the learning experience along the way. It's time to move up and my budget says the best bet for me is most likely the Marauder in.22. Looking forward to the next steps on this journey! I truly enjoy the experience here on AGN and will try to contribute what I can,for what it might be worth. I have already learned a great deal here and I just want to say how comfortable it is here on the forum.
Thanks, Guys and Gals!!
Hi, Bruce; man, it's like I have a twin! Even though you have me by about ten years (I was born in the late 50s), our stories are similar. I too was immersed in the PB culture growing up; but at this stage of my life, I want a kinder, gentler experience. I really dig the stealth and lack of recoil of airguns. And actually, I am taking much more game with my airguns that I ever did with my rimfires and shotguns. (I am limited to legally hunting small game with airguns here in California.)

I have been hunting with a P-Rod, a Daystate Pulsar .25, and an FX Impact .30; both day and night hunting. My experience has been very fulfilling and I am extremely happy with the results. But I am taking the experience to a whole 'nother level as I am awaiting the arrival of a RAW HMx .357 (130 ft-lbf regulated). This honey is truly commensurate with the power profile of a .22lr rimfire (130 ft-lbf at the muzzle and 80 ft-lbf at 100 yards). My new RAW is almost twice the power as the FX Impact .30 MAX power; in fact, she delivers more impact energy at 100 yards as the Impact .30 delivers at the muzzle!


Hello! New guy here. My name is Ted. I live in Brenham, Texas, home of Blue Bell Ice Cream. I'm married to the wonderful and incredibly patient Anne, and blessed to be the father to 20-year old Hannah. I work for one of the well-known manufacturers of CNC machines in industry, and have spent my whole professional career in manufacturing. So, naturally I like tinkering with well-made mechanical contraptions. This, combined with my love of firearms of all denominations and my love of the outdoors, pretty much guaranteed that I'd eventually end up dipping a toe into the airgun pool as well. I wouldn't say I'm "new" to airguns, as I've played with pretty much everything that flings projectiles short of howitzers and M61 30mm Vulcan Gatling guns at one time or another. However, I've been so fixated on powder-fueled guns for so long that I never paid airguns much attention, am not current on what is and isn't among "the good stuff," and know very little about the tips and tricks of the airgun world. Unfortunately, I tend to have expensive tastes, so I kinda fear adding another hobby to the growing list! Ha!

Besides firearms and shooting, my other hobbies/interests include optics, archery, hunting, custom knives, photography, riding my SXS quad, and RC models.

Basically, I don't have much to add to the collective wisdom contained here at the moment, so I'll just shamelessly name drop and say that I know Joe Rhea well, and he actually considers me a friend. I hope that fact will make you all like me.
Hey, New to the forum. I have a Crosman 2240 I have considered modifying. Unfortunately I ran across the Crosman Custom Shop after I purchased this pistol, or I would of gone through them. I've decided to leave this one as is, it shoots great, and purchase another one from the CCS with some mods I like already done and go from there. Question, Anyone know of any coupon codes to get a discount from the Custon shop. At one time there was a 20% off Tuesday discount. Thanks 
Hey! My name is Rob and I am new to this forum. I got into air gunning a couple of years ago when I bought a 10 acre ranch in the Sierra Foothills (Valley Springs). The property sat vacant for a couple of years and was literally overrun with ground squirrels. I tried putting water hoses down their holes, trapping, smoke bombs, and nothing was working. One day someone suggested shooting them. I had an old Gamo in .177 and now 8 pcp's later, I'm hooked on the hobby! I pretty much eradicated the ground squirrel population and now just enjoy shooting and collecting new toys. If anyone knows any great places to shoot in this area, hit me up. Thanks!

Marauder .177
Marauder .25
Marauder .257
Blizzard .22
Evanix Sniper .357
Evanix Bullpup .45
Kral Puncher Breaker .25
Talon SS .22
(I told you I was hooked!)
Welcome, robc98! Man, you're livin' my dream! I am in culture shock after moving from rural Pennsylvania to southern California. I live on the Mexican border and it is slim pickins down here shooting/hunting wise, but I'm making due. I'm seriously considering buying a 10-acre plot of undeveloped scrub desert just so I have somewhere to shoot!

Not a day goes by that I don't check in with my buddies at Airgun Nation ("AGN"). The airgun legend Ted Bier started the forum and Michael runs a tight ship. The fellowship of AGN has added inestimable value to my airgunning experience.

(a table of results from elsewhere)
+++
Easiest reactions found, calculated (gas phase, electronic energies; products apart; closed-shell steps only; from a machine-learned potential, ±0.5 kcal/mol)

product, barrier, reaction energy (kcal/mol)

C[SiH2]C(C)=N
C/[SiH]=C(\C)N	56	23  ([1,3] hydrogen shift)
CC1(N)C[SiH2]1	59	24
C[C@H]1N[Si@@H]1C	64	4
C.C[SiH2]C#N	81	-7  (loss of methane)
C.CC1=N[SiH2]1	85	29  (loss of methane)
+++
(end of the data)

A little look at Ted & Michael: